Friday, October 29, 2010

Going For Broke

What is the aversion males have with oral communication? Or is it just teens in general that hate filling their parents in on any of their life's details? Unfortunately for me, I've got a male teenager as a son and I suspect those two qualities have made one lethal combination. I find out the oddest things at the oddest times and sometimes I find out the most important things at the most inopportune times.

Pasted in at this point: calculated results
=====
[1,4] shift of a group, calculated barrier (gas phase, electronic energies; closed-shell steps only; machine-learned potential)

barrier in kcal/mol
- CC1C2=C1N2N → C/C=C1\[C-]2[NH2+]N12: 3.0 ± 0.4
- CON1C(F)=NSC1N → COS1=NC(F)=NC1N: 31.3 ± 2.1
- C=C(F)C(S)OC#CCC → C=C(F)/C=[O+]\[C-]=C(/S)CC: 42.8 ± 0.7
- FCC(F)=C=S → C=C(F)[C]SF: 62.1 ± 0.5
=====

I related last week that The Bear hurt his ankle during basketball practice. We found out today that his ankle has a hairline fracture and he will need to see an orthopedic specialist.

Why are we just now seeing the doctors when the injury happened ten days ago? Blame it on that ol' communication problem! The gist of the conversation immediately following the injury went like this:

Him: "Someone tossed a basketball at me, I didn't see it coming and I twisted my ankle. It hurts."

Me: "Did you sprain it?"

Him: "Yeah."

(End of conversation.)

As a consequence, his father and I packed his ankle and foot in ice until the swelling went down. Then we soaked it in witch hazel and wrapped it in an Ace bandage. He used crutches for three days before proclaiming himself well.

And he seemed well for a couple of days until too much exertion made his foot swell to epic proportions. We removed the bandage, packed it in ice again, and put him back on the crutches.

Oh, yeah. And we left town to attend a Bible conference. That's where the part about finding out important things at inopportune times comes into play.

At dinner Wednesday evening one of the preachers struck up a conversation with The Bear about the injury. Details spilled out of the kid that I was hearing for the first time! The basketball that was thrown? It hit him directly in the inner ankle. That twisted ankle? More like he fell and landed on top of his twisted ankle!

The preacher asked him if he'd had an x-ray taken? Nope. And he hadn't seen a doctor either. As the man turned to stare at me I felt like the worst mother on the planet!

Our dinner partner went on to discuss The Bear's future college years. Specifically, he asked if he has a career major in mind. He doesn't.

I just hope he doesn't choose the area of "communications."


  1. Can relate - my hubby is a man of very few words and I hasten to add that I'm more of a listener than a talker. We can go for 3-4 hours a morning around here without having a conversation - and we're both fine with that!

    Your poor bear - limping around with that horrible ankle pain. Hope he heals quickly and well. I sprained my ankle 20 yrs. ago and there's always been a small swelling of veins that has remained. Best wishes for a speedy recovery!

  2. Praying his ankle heals! Yep, the conversation thing with teen-aged boys is the way it is! Mainly grunting sounds!


Let the words of my mouth, and the meditation of my heart, be acceptable in thy sight, O LORD, my strength, and my redeemer.
Psalms 19:14 (KJV)